Dental service fee restrictions - SB131
Disabled parking signs: DOT authority to promulgate rules governing size, design, and installation of at public buildings, places of employment, and parking facilities open to the public eliminated; statutory requirements revised - AB827
Disabled parking signs: DOT authority to promulgate rules governing size, design, and installation of at public buildings, places of employment, and parking facilities open to the public eliminated; statutory requirements revised - SB649
Disabled parking space violation may be enforced by person employed by a municipality and designated to enforce such violations - AB824
Disabled parking space violation may be enforced by person employed by a municipality and designated to enforce such violations - SB647
Disabled parking space violations: forfeiture increased - AB825
Disabled parking space violations: forfeiture increased - SB646
Domestic abuse incidents and complaints: revisions re law enforcement training standards and reports when an arrest is not made - AB175
Domestic abuse incidents and complaints: revisions re law enforcement training standards and reports when an arrest is not made - SB160
Driver's license or ID card issued by DOT: applicant may have veteran status indicated on the license or card, DVA verification required, and veteran disability rating codes provision - SB45
Driving skills tests for ``Class D" vehicle operators: eliminates DOT's authority to contract with law enforcement agencies and counties or local governments; road test certification and waiver procedure created - AB713
Driving skills tests for ``Class D" vehicle operators: eliminates DOT's authority to contract with law enforcement agencies and counties or local governments; road test certification and waiver procedure created - SB569
Driving while using a cellular or other wireless telephone in a construction zone prohibited; exception and penalty provisions - AB639
Driving while using a cellular or other wireless telephone in a construction zone prohibited; exception and penalty provisions - SB479
Drones: use of by law enforcement restricted, definition and search warrant provisions; penalties for use, possession, or selling of weaponized drone and using a drone equipped with audio or video equipment, exceptions specified; JRCCP report - AB203
Drones: use of by law enforcement restricted, definition and search warrant provisions; penalties for use, possession, or selling of weaponized drone and using a drone equipped with audio or video equipment, exceptions specified; JRCCP report - SB196
DVA administrative rules revisions re Board of Veterans Affairs; reimbursement of tuition at tribal colleges; documentation for eligibility to veterans homes; operation of veterans homes; eligibility and procedural requirements for home loans, personal loans, county veterans service grants, and American Indian veterans grants; and funeral honors, burial, and disinterment [Admin.Code VA 1.11, 1.18. 2 (title), 2.01, 2.02, 2.03, 2.06, 4.01, 4.08, 4.09, 4.14, 5.03, 6 (title), 6.01, 6.02, 6.03, 6.04, 6.05, 6.06, 7.05, 8.02, 8.04, 9 (title), 9.03, 12.02, 12.05, 13.01, 14.02, 15.02, 15.03, 17.04] - AB734
Economic development tax credits: authorizing transfer to another Wisconsin taxpayer, conditions specified; WEDC duties and JCF review - SB449
Emergency heating assistance loan guarantee program created, WHEDA and JCF duties; declared state of emergency and funding provisions - SB612
Energy emergencies: DOT may authorize certain vehicles transporting propane or heating oil to exceed special weight limits; exception to DOT report requirements - AB781
Energy emergencies: DOT may authorize certain vehicles transporting propane or heating oil to exceed special weight limits; exception to DOT report requirements - SB574
Estate tax eliminated; JSCTE appendix report - AB116
Estate tax eliminated; JSCTE appendix report - SB84
Expunging court record of an offense committed before the offender reaches age 25: court may order at any time, not just at sentencing - AB818
Firearm possession prohibited for persons subject to an individuals-at-risk injunction; court and law enforcement may request information from DOJ re person's eligibility to possess a firearm - AB727
Firearm possession prohibited for persons subject to an individuals-at-risk injunction; court and law enforcement may request information from DOJ re person's eligibility to possess a firearm - SB580
Firearm prohibition notice required when serving notice for injunction hearings re domestic abuse, child abuse, or harassment; procedure for surrendering firearms after the court grants an injunction established - SB605
Fraudulent motor vehicle emission inspection report prohibitions and penalties created; registering a vehicle with a fraudulent emission inspection prohibited, penalty provision; DOT duties; JRCCP report - AB812
Fraudulent motor vehicle emission inspection report prohibitions and penalties created; registering a vehicle with a fraudulent emission inspection prohibited, penaly provision; DOT duties; JRCCP report - SB659
Geographic indications pertaining to dairy terms traditionally used generically: urging U.S. trade negotiators to combat restrictions on common food names or similar regulatory impediments - AJR113
Geographic indications pertaining to dairy terms traditionally used generically: urging U.S. trade negotiators to combat restrictions on common food names or similar regulatory impediments - SJR88
Historical registration plates displayed on collector vehicles permitted under certain conditions - AB795
/*
Calculated reaction path (gas phase, no zero-point energy; from a machine-learned potential, ±5 kJ/mol)

C=CC(O)[Se]C → C=CC=O.C[SeH]

Reactant (Å):
C -0.064 -2.694 0.436
C -0.131 -1.455 0.918
C -0.372 -0.250 0.073
Se 1.315 0.770 0.026
C 0.646 2.208 -1.098
O -1.442 0.543 0.529
H 0.128 -3.538 1.082
H -0.196 -2.894 -0.620
H 0.004 -1.271 1.979
H -0.616 -0.527 -0.950
H -0.275 2.593 -0.675
H 0.482 1.846 -2.109
H 1.408 2.982 -1.103
H -1.206 0.881 1.398

Transition state (Å), 187 kJ/mol above it:
C -0.390 -2.706 0.181
C -0.346 -1.492 0.773
C -1.074 -0.406 0.203
Se 1.535 1.000 0.532
C 1.036 2.180 -0.947
O -1.303 0.729 0.764
H 0.109 -3.560 0.612
H -0.908 -2.847 -0.758
H 0.163 -1.329 1.711
H -1.638 -0.595 -0.708
H -0.036 2.127 -1.123
H 1.580 1.878 -1.836
H 1.309 3.199 -0.685
H -0.356 1.017 1.168

Product (Å), at 35 kJ/mol:
C -0.794 -2.743 -0.010
C -0.776 -1.542 0.575
C -1.530 -0.430 -0.018
Se 2.102 1.158 0.820
C 1.390 2.169 -0.688
O -1.568 0.690 0.441
H -0.249 -3.584 0.389
H -1.365 -2.903 -0.917
H -0.212 -1.338 1.474
H -2.077 -0.681 -0.944
H 0.392 1.816 -0.924
H 2.061 1.980 -1.520
H 1.378 3.227 -0.457
H 0.933 1.378 1.667

Bond lengths, start to saddle to product (Å; atoms in order): C3–Se4 1.97, 2.98, 4.05; O6–H14 0.96, 1.07, 2.87; Se4–H14 2.87, 1.99, 1.46
*/
Historical registration plates displayed on collector vehicles permitted under certain conditions - SB630
Human trafficking definition modified; process to vacate a conviction or adjudication or expunge the record of a victim of human trafficking; evidence of past actions in human trafficking cases; sex offense definition revised re children and lifetime supervision; strangulation added to list of offenses re intensive sanctions program, domestic abuse, and crime victim compensation; JRCCP report - AB620
Human trafficking definition modified; process to vacate a conviction or adjudication or expunge the record of a victim of human trafficking; evidence of past actions in human trafficking cases; sex offense definition revised re children and lifetime supervision; strangulation added to list of offenses re intensive sanctions program, domestic abuse, and crime victim compensation; JRCCP report - SB492
Hunting, fishing, and trapping approvals and conservation patron license: fee provisions for recipient of a Purple Heart medal - AB199
Hunting, fishing, and trapping approvals and conservation patron license: fee provisions for recipient of a Purple Heart medal - SB178
Individual placement and support (IPS): DHS required to establish regional centers re employment of individuals experiencing mental illness - AB459
Individual placement and support (IPS): DHS required to establish regional centers re employment of individuals experiencing mental illness - SB409
Interest charged on special assessments and interest rate on claims for unlawfully assessed property taxes revised; levy limit exception re debt service on certain special assessment B bond - AB598
Knowledge test requirements for CDL applicants who hold a military CDL - AB279
Knowledge test requirements for CDL applicants who hold a military CDL - SB240
Law enforcement training and education standards revised - AB482
Law enforcement training and education standards revised - SB373
Length limit increased for certain vehicle combinations operated on the highway without a permit re ``drive-away method in saddlemount combination" - AB284
Length limit increased for certain vehicle combinations operated on the highway without a permit re ``drive-away method in saddlemount combination" - SB248
Limited lines travel insurance: OCI allowed to issue producer license; travel retailer authorized to offer and disseminate under certain conditions - AB660
Limited lines travel insurance: OCI allowed to issue producer license; travel retailer authorized to offer and disseminate under certain conditions - SB576
Local freight bridge program created in DOT - AB41
Local freight bridge program created in DOT - SB31
MA program mental health benefits and reimbursement for certain mental health services revisions re in-home therapy for certain children and telehealth; DHS duties - AB458
MA program mental health benefits and reimbursement for certain mental health services revisions re in-home therapy for certain children and telehealth; DHS duties - SB410
Marine Corps League incorporation provisions - AB271
Marine Corps League incorporation provisions - SB231
MFL closed acreage fee payments modified for 2014; payments to town treasurer for town land designated as county forest land increased - SB575
Military family financial aid from the military family relief fund: eligibility extended - AB134
Military family financial aid from the military family relief fund: eligibility extended - SB120
Minor violations of agency rules by small businesses: agency discretion in imposing penalties revised - SB497
Moped dealer and recreational vehicle dealer: penalties revised for license violations - AB346
Moped dealer and recreational vehicle dealer: penalties revised for license violations - SB269
Motor vehicle fuel tax exemption certificate from DOR is valid for 3 years - AB646
Motor vehicle fuel tax exemption certificate from DOR is valid for 3 years - SB500
Motor vehicle operator's license: expiration of new license issued after cancellation - AB716
Motor vehicle operator's license: expiration of new license issued after cancellation - SB572
Motor vehicle salvage dealer license violations: penalties specified - AB339
Motor vehicle salvage dealer license violations: penalties specified - SB256
-- numbers from a calculation --
Calculated start, saddle point and product (gas phase, no zero-point energy; ±0.6 kcal/mol)

C=NC(=S)C(O)C=N → CN=C=S.N=CC=O

Start (Å)
C 0.083 -0.573 2.542
N 0.503 -0.059 1.465
C 0.682 -0.768 0.307
S 1.943 -1.759 0.030
C -0.332 -0.418 -0.779
O -1.603 -0.197 -0.259
C 0.178 0.799 -1.518
N -0.564 1.826 -1.547
H -0.001 0.052 3.422
H -0.197 -1.622 2.613
H -0.339 -1.264 -1.470
H -1.808 0.732 -0.445
H 1.162 0.716 -1.974
H -0.139 2.592 -2.059

Saddle point (Å), 45.9 kcal/mol above the start
C -0.927 0.383 1.615
N 0.151 -0.365 1.398
C 0.860 -1.131 0.779
S 2.080 -2.150 0.534
C -0.261 -0.659 -1.069
O -1.463 -0.330 -0.743
C 0.702 0.393 -1.418
N 0.355 1.613 -1.256
H -0.755 1.439 1.774
H -1.745 -0.091 2.145
H -0.085 -1.693 -1.337
H -1.427 0.283 0.150
H 1.689 0.062 -1.738
H 1.130 2.234 -1.475

Product (Å), -1.8 kcal/mol from the start
C -1.041 0.770 1.747
N 0.086 -0.102 1.711
C 0.858 -0.880 1.290
S 1.939 -1.923 0.750
C -0.310 -1.002 -1.615
O -1.360 -0.852 -1.041
C 0.724 0.084 -1.739
N 0.487 1.237 -1.259
H -0.732 1.734 2.144
H -1.800 0.340 2.395
H -0.050 -1.959 -2.091
H -1.423 0.886 0.737
H 1.647 -0.197 -2.248
H 1.279 1.855 -1.421

Changing bonds at start, saddle and product (Å; atoms numbered as listed): C3–C5 1.53, 2.21, 3.13; O6–H12 0.97, 1.08, 2.49; C1–H12 3.77, 1.55, 1.09


CC1CC(=C=O)OCP1 → C=PC(C)CC(=O)C=O

Start (Å)
C -0.478 -2.204 0.313
C 0.032 -0.807 0.647
C -0.998 0.265 0.242
C -0.363 1.586 -0.040
C -0.434 2.608 0.792
O -0.584 3.528 1.500
O 0.404 1.727 -1.186
C 1.156 0.554 -1.530
P 1.703 -0.515 -0.127
H -1.452 -2.380 0.775
H 0.211 -2.972 0.660
H -0.597 -2.323 -0.765
H 0.204 -0.734 1.724
H -1.762 0.365 1.014
H -1.513 -0.058 -0.668
H 2.027 0.906 -2.077
H 0.564 -0.067 -2.209
H 2.108 0.555 0.701

Saddle point (Å), 36.9 kcal/mol above the start
C -0.455 -2.120 0.119
C -0.055 -0.746 0.642
C -1.134 0.325 0.278
C -0.505 1.649 -0.073
C 0.246 2.267 0.991
O 0.409 3.149 1.743
O -0.050 1.818 -1.233
C 1.319 0.180 -1.529
P 1.662 -0.246 0.108
H -1.459 -2.376 0.461
H 0.230 -2.893 0.465
H -0.460 -2.135 -0.972
H 0.015 -0.794 1.732
H -1.851 0.415 1.095
H -1.670 0.013 -0.618
H 2.079 0.660 -2.129
H 0.517 -0.293 -2.072
H 1.388 1.164 0.757

Product (Å), -11.8 kcal/mol from the start
C -0.580 -2.138 0.542
C 0.099 -0.766 0.477
C -0.864 0.258 -0.129
C -0.357 1.674 -0.149
C 0.037 2.325 1.174
O -0.214 1.839 2.248
O -0.288 2.364 -1.141
C 1.645 -0.229 -1.811
P 1.761 -0.982 -0.336
H -1.485 -2.084 1.147
H 0.079 -2.886 0.981
H -0.854 -2.477 -0.457
H 0.328 -0.458 1.500
H -1.776 0.254 0.474
H -1.138 -0.011 -1.149
H 2.513 -0.264 -2.459
H 0.793 0.313 -2.197
H 0.528 3.304 1.053

Bond lengths, start to saddle to product (Å; atoms in order): O7–C8 1.44, 2.15, 3.30; P9–H18 1.41, 1.58, 4.67; C5–H18 3.27, 1.61, 1.10

* * *

Calculated reactions (gas phase, electronic energies)

product, barrier (eV)

From N[C@@H]1CN1[C@H](F)SC#CF
N=CCNC(F)SC#CF	1.36 ± 0.03

From CC1(N=S)CC1=O
CC1=NSC(=O)C1	0.23 ± 0.09
C=C1OSN=C1C	0.69 ± 0.09

From CC#CC/C=N/[OH2+]
C#[N+]CC#CC.O	0.30 ± 0.02
C/C=C1\CC1N=[OH+]	1.41 ± 0.02
CC#CC/C=[NH+]/O	1.53 ± 0.02

From CP/C(Cl)=C(\C)C(N)CN
CP1[C@@H](Cl)[C@]1(C)[C@H](N)CN	2.27 ± 0.09
CP1[C@@H](Cl)[C@@]1(C)[C@H](N)CN	2.45 ± 0.09
CP1[C@@H](Cl)[C@]1(C)[C@@H](N)CN	2.48 ± 0.09
C/C=C(/Cl)PC.N=CCN	4.38 ± 0.03
CN.CP/C(Cl)=C(\C)C=N	4.51 ± 0.03

* * *

Computed activation energies (electronic energies, gas phase; relative to separate molecules; from a machine-learned potential)

reaction, barrier (kJ/mol)
CC(N)CF.CN(C)BO >> CC(CF)NB(O)N(C)C.[H][H]  192 ± 3
Back to the article.
Motor vehicle title or registration: DOT required to cancel if fraud by an agent of DOT is discovered - AB715
Motor vehicle title or registration: DOT required to cancel if fraud by an agent of DOT is discovered - SB571
Motorcycle Awareness Month: May 2013 proclaimed as - AJR32
Motorcycle Awareness Month: May 2013 proclaimed as - SJR28
Motorcycle operator's license and rider courses requirements modified - AB347
Motorcycle operator's license and rider courses requirements modified - SB270
Motorcycle Safety and Awareness Day: May 10, 2014 proclaimed as - SJR79
Motorcycle Safety and Awareness Day: May 10, 2014 proclaimed as - SR9
Municipalities prohibited from providing alcohol beverage retail license holder with a device capable of scanning DOT-issued ID cards and driver's licenses - AB535
Municipalities prohibited from providing alcohol beverage retail license holder with a device capable of scanning DOT-issued ID cards and driver's licenses - SB433
National guard members called into state active duty: payment of travel expenses revised - AB130
National guard members called into state active duty: payment of travel expenses revised - SB117
Nonprofit organizations that provide financial or other services to veterans and their families: DVA grant program established; record-keeping and audit requirements for any recipient of a DVA grant that is not an individual - AB805
Nonprofit organizations that provide financial or other services to veterans and their families: DVA grant program established; record-keeping and audit requirements for any recipient of a DVA grant that is not an individual - SB613
Off-road Vehicle Council created in DNR re ATV and UTV matters - SB29
Out-of-service commercial motor vehicle (CMV): first offense out-of-service violation penalty modified - AB283
Out-of-service commercial motor vehicle (CMV): first offense out-of-service violation penalty modified - SB247
Overall length limit for vehicle combinations: recreates an exception repealed by 2011 WisAct 243 - AB282
Overall length limit for vehicle combinations: recreates an exception repealed by 2011 WisAct 243 - SB246
Person alleged to have violated criminal law, civil law, or municipal ordinance and is not alleged to have committed certain violent offenses or previously been convicted of a crime or adjudicated delinquent is subject to juvenile court jurisdiction: age raised from 17 to 18 - AB387
(numbers from a calculation from elsewhere)
Easiest reactions found, calculated (gas phase, no zero-point energy; products apart, ions in contact; closed-shell steps only; from a machine-learned potential)

Start: C=C1[SiH2]C2=NSC1N2
* C=C1C=[NH+]/C(=N\[S-])[SiH2]1, barrier 57 ± 2 kJ/mol, energy change -48 ± 9 kJ/mol  (ring opening)
* C=C1[SiH]=C2NSC1N2, barrier 210 ± 3 kJ/mol, energy change 148 ± 9 kJ/mol  ([1,3] hydrogen shift)
* C[C@@]12[SiH2]C3=NS[C@H]1N32, barrier 318 ± 2 kJ/mol, energy change 64 ± 2 kJ/mol

Start: CBC1(OBr)OCCC=C1Br
* CBBr.O=C1OCCC=C1Br, barrier 95 ± 9 kJ/mol, energy change -244 ± 3 kJ/mol

Start: CSC(Cl)N/C(C)=C/P
* CS/C=[NH+]/C(C)=C/P.[Cl-], barrier 92 ± 3 kJ/mol, energy change 19 ± 3 kJ/mol  (dissociation)
* C[SH+]/C=N/C(C)=C/P.[Cl-], barrier 258 ± 3 kJ/mol, energy change 174 ± 3 kJ/mol  (loss of chloride)
* CSC(Cl)/N=C(\C)CP, barrier 264 ± 3 kJ/mol, energy change 4 ± 3 kJ/mol  ([1,3] hydrogen shift)
* CS[C@@H](Cl)N[C@H](C)C=P, barrier 268 ± 3 kJ/mol, energy change 30 ± 3 kJ/mol  ([1,3] hydrogen shift)
* CS[C@@H](Cl)N[C@@H](C)C=P, barrier 273 ± 3 kJ/mol, energy change 24 ± 3 kJ/mol  ([1,3] hydrogen shift)

Start: CC1=C(C)N(O)CCN1
* CC1=[NH+]CCN([O-])C1C, barrier 239 ± 3 kJ/mol, energy change 158 ± 9 kJ/mol  ([1,3] hydrogen shift)
* CC1=[N+]([O-])CCNC1C, barrier 298 ± 3 kJ/mol, energy change -12 ± 3 kJ/mol  ([1,4] hydrogen shift)
* C=C1[NH2+]CCN(O)[C-]1C, barrier 323 ± 3 kJ/mol, energy change 259 ± 3 kJ/mol  ([1,3] hydrogen shift)
(end of the data)
Person alleged to have violated criminal law, civil law, or municipal ordinance and is not alleged to have committed certain violent offenses or previously been convicted of a crime or adjudicated delinquent is subject to juvenile court jurisdiction: age raised from 17 to 18 - SB308
Police vehicles may be equipped with flashing white lights - AB280
Police vehicles may be equipped with flashing white lights - SB241